HID old school vs. LED

I am old school, shop lights over seedlings then blended HPS /  MH over larger plants.  My grow room is a concrete cistern.  I vent to living space to take advantage of of the extra heat.  Thing is, starting to hit almost 90 degrees in the middle of February days.  I am sure it will be much higher in a month or so.  I could cut a hole in the concrete and vent to outdoors, but seems like that is a hell of a lot of waste.

So looking into LEDS and oh damn it is confusing.  Making it worse, the literature is obviously focused on a different crop.  With MH and HPS, there are rules of thumb for how many watts per square foot.  You can do it by lumens also, but you can get away with the watt rule of thumbs.  With LEDs, oh damn.

[numbers from a calculation, not part of this article]
=====
Computed reactions and their energies (electronic energies, gas phase; products apart; closed-shell steps only; machine-learned potential)

reaction, reaction energy (kcal/mol)
CCOP(OC)OC >> C=C.COP(O)OC  16.2 ± 0.6
CCOP(OC)OC >> CCOC.COP=O  19.1 ± 0.6
CCOP(OC)OC >> C=O.CCOPOC  42.2 ± 0.6
CCOP(OC)OC >> CC=O.COPOC  37.2 ± 0.6
CCOP(OC)OC >> CO.COP1OC1C  45.1 ± 0.6
COP(OC)OCc1ccc(C(F)(F)F)cc1 >> C=O.COPOCc1ccc(C(F)(F)F)cc1  42.9 ± 1.2
COP(OC)OCS(C)=O >> C=O.COP(OC)OSC  14.3 ± 0.7
COP(OC)OCS(C)=O >> COP(OC)O[CH-][S+](C)O  31.1 ± 0.7
COP(OC)OCS(C)=O >> [CH2-][S+](O)COP(OC)OC  30.8 ± 0.7
COP(OC)OCS(C)=O >> CCS(=O)OP(OC)OC  -9.1 ± 0.7
COP(OC)OCS(C)=O >> C=O.COPOCS(C)=O  44.2 ± 0.7
COP(OC)OC[Si](C)(C)C >> CC[Si](C)(C)OP(OC)OC  -40.0 ± 0.8
COP(OC)OC[Si](C)(C)C >> COPOC.C[Si](C)(C)C=O  43.5 ± 0.8
COP(OC)OC[Si](C)(C)C >> COP(C)OC[Si](C)(C)OC  -5.4 ± 0.8
COP(OC)OCOC(F)(F)F >> COP(OC)OCF.O=C(F)F  10.1 ± 0.8
COP(OC)OCOC(F)(F)F >> COPOC.O=COC(F)(F)F  30.1 ± 0.8
COP(OC)OCOC(F)(F)F >> C=O.COC(F)(F)F.COP=O  31.8 ± 0.9
COP(OC)OCOC(F)(F)F >> C=O.COP(OC)OC(F)(F)F  16.6 ± 0.8
C#CCCOP(OC)OC >> C#CC=C.COP(O)OC  12.6 ± 0.7
C#CCCOP(OC)OC >> C=C=CCOP(OC)OC  0.5 ± 0.7
C#CCCOP(OC)OC >> C#CCC=O.COPOC  39.2 ± 0.7
C#CCCOP(OC)OC >> C#CCCOPOC.C=O  42.6 ± 0.7
=====

No way you can figure out what you need by watts because the amount they put out per watt ranges so much.  No way I can figure it out based on lumens because they all claim to be in this or that spectrum, so you dont need as many with other sources of light.

Has anyone come up with something like the Dummies Guide to LED Grow Rooms?
I'm old school shop lights.  My plants grow well with them.  Besides, I spend too much money on other things like soil and fertilizer.
you would need to know the ppfd but to get that you would need to know the exact model of leds used and the current they are being driven at
dont believe a thing led manufactures tell you about special sauce spectrum its all lie, plants like light-lots of photons is all they want
if youre in any way handy you can build your own cheaply like i do I posted about this in another thread if you look for it
otherwise stick with HPS 
I run just HPS, though I can run the MH as I have a bulb and my ballast is universal.
The MH heats up my room way too hot too quickly. When I run my hps, I don't have to run the ac that much.
I don't notice much of a difference either, just running the hps.
Today it's suppose to be 91F outside.as well
I like LEDS,1 watt that I built.
I don't understand the stuff about lighting these days.
LEDS work best FOR MY GROW.
Halides WOULDN"T WORK for ME/my grow.
I see Leds as getting a LOT cheaper these days.
They PUT out specific NM. of light,IN  LM, numbers that are as high as Halides.
BUT in more specific NM. ranges.
They,from what I read,are longer lived than other light sources,in general.
What I see on the Net is people compairing OUT OF CONTEXT stuff.
EVERY grow is different,NO light source is better than another-FOR your Personal grow.
What works for me with 1 watt LEDS is what works for me.
I built what I could afford etc. that makes my 6 in. starts look like mini hedges.
I'd never buy a commercial panel.
They lie too much,using out of context crap as facts to sell their product.
I build my own.
My plants told me when I screwed up.
I've been using 1 watt Leds for YEARS.
The internet says they suck.
My plants/Starts never got the memo.
juanitos said:
i think led is way too expensive upfront vs just getting some ducting and an inline fan to vent the space..
That is part of what I am trying to figure out.  Example: How much I'd have to spend to replace a 1000 w HPS, then comes figuring out how much energy I save.
ajdrew said:
That is part of what I am trying to figure out.  Example: How much I'd have to spend to replace a 1000 w HPS, then comes figuring out how much energy I save.
1000-1500 USD on the cheap
to save 300w input
cut heat in half at least
this is assuming you are not goung to buy a 250 dollar panel from china claiming to draw 600w and replace a 1000w hps- in that case you will need around -5 of them and you will save about 150w in electricity and no noticeable reduction in heat
what part of the world are you in? usa?
I'm quite happy with just a basic 300w omega dual spectrum cfl, I watched a really good series on youtube on hid vs led lights, this is the conclusion, definitely put me off leds!
I watched a Discovery Channel show on growing food in space.  What it boiled down to was LEDs were fantastic.  The solar radiation is far too broad.  So they can turn that into electricity and then give the plants exactly what they need.  Now thinking that they are fantastic if you are a rocket scientist with infinite funding.

That and the movie Silent Running is BS.
Depends on the LED.
Modern COBs like the ones from Bridgelux or Cree are very easy to install yourself on a heatsink and extremely efficient
ajdrew said:
That is part of what I am trying to figure out.  Example: How much I'd have to spend to replace a 1000 w HPS, then comes figuring out how much energy I save.
the cost for LEDs is upfront but it will pay in long run.
No bulbs to change and my led panel is good for at least 10 years. The heat issue is not a problem with LEDs or power usage. I think about a 600 Watt led panel would replace your 1000 watt.
I'd like to see a full indoor LED grow (past flowering stage...) and see the results and how much time it takes for full pepper ripening.
My impression is they work very well for start seedlings but for a full indoor grow i'd prefer HID.
Anyway, as highlighted by smokemaster, there is not  a 'better' light. Use whatever works for you in terms of use and cost.
I've done full grows when I lived in Washington and I assure you they work thru the whole grow. Seen side by side grows too. LEDs have their place now,not just for seedlings or veg.
Use whatever works for you is what I say,I like HPS too.I've use both one is old school and the other is a step up if you ask me.

Lol you remind me of that commercial "the settlers" cable or satellite .
Well you always have your "foot stomping" :-)
FWIW I love my mars hydro 300w.  I have used HPS in the distant past and was always worried about the heat and fire risk.  The Mars hydro have grow and bloom settings which makes it really easy.  My seedlings grew stupidly quickly under it.  They also make a range of sizes to suit.  